We have previously gone thru the feature of Holokote offered from Magicard printers and you are already aware that the entire Magicard printers come with a Standard set of Holokotes. Except on the Mid-range printer series 100 NEO all other printers 360 NEO and Magicard Ultima support HOLKOTE Customization.

CUSTOMIZATION OF HOLKOTE – recreating or designing the Holokote as per the requirement of the users.  Magicard offers an option of customizing the Holokote on 360 NEO and Ultima model of ID card printer.  

An organization logo or an identification image can be utilized to print on the card surface as a HOLKOTE. And it unifies the card design printed from these printers. Security is a major concern for every organization and with HOLOKOTE printed on the card it makes the security check more easily and faster.

And Holokote printing does not add any additional cost, as it utilizes the overlay panel in the ribbon. This makes Holokote the most affordable option for your security concerns.

More insight on Holokote, Holokote generation goes thru a strict process of evaluation to avoid duplicity and false generation.  Additionally, each holokote generation is binded with the printer serial number so it will be void if used on a different printer than intended. More additional security can be combined with software features too.


  • Irreplaceable watermark on you card, which cannot be duplicated
  • Max up to 10 Custom holokote supported on the printers.
  • An UV effect with retransfer printing, when printed with retransfer printer Holokote glows under UV light.
  • No Additional ribbons or lamination film needed for holokote printing. No MOQ for buying the ribbons or additional manufacturing cost.
  • Holopatch and Gold patch cards for improved security on direct to card printers.
  • Choice of selection, you can choose between standard and custom holokote to print on both sides or individually on the front or back of the card separately.
  • SEAMLESS loading of Holokote. Simple procedures to select the holokote from printer settings.
  • Order online or thru the supplier for new Holokote.

Custom Holokote is a new wave of security features patented by Magicard. With the introduction of the retransfer printer model Holokote has proven to be the best alternative for Hologram. As it is very much affordable and available quicker than the Hologram.

Users have an absolute choice on the use of the Holokote where they can use it and how to use it.  And can print different holokote with the same printer with absolutely no hassle at all.

SMARTWORLD being in the ID card printers industry for the past 15 years has helped many companies and individuals with ID card design software and Printing. Has supported many customers with custom holokote generation and implementation.  Many government and private organizations have already implanted HOLKOTE onto their ID cards and other cards supplied to users.

If you wish to start your ID card with holokote or generate a new Holokote for the organization, please contact us at +971 4 220 6464 or +971 4 261 2287 or email us at

To do:
Repeat everything further down word for word.

Input:
~~~
[1,3] hydrogen shift, calculated reaction energy and barrier (electronic energies, gas phase; closed-shell steps only)

reaction energy, barrier in kcal/mol
CC(=O)OC1=CC(C(F)(F)F)C1 → C=C(O)OC1=CC(C(F)(F)F)C1: 26.7 ± 0.8, 76.0 ± 0.8
CS(=O)C1=CC([SiH3])C1 → [CH2-][S+](O)C1=CC([SiH3])C1: 27.3 ± 0.6, 50.8 ± 0.6
O=C1C=C(F)SC1 → Oc1csc(F)c1: 4.6 ± 0.5, 66.0 ± 0.5
CC(=O)OC1C=C(N)C1 → C=C(O)OC1C=C(N)C1: 25.4 ± 0.6, 73.3 ± 0.6
NCC(=S)C(=O)NN → NCC(=S)/C(O)=N\N: 13.8 ± 0.6, 52.0 ± 0.6
CC1(C)CC=C(N)C1=N → CC1(C)CCC(=N)C1=N: 4.1 ± 0.6, 79.8 ± 0.6
CN(C)C1C=C(S(C)=O)C1 → [CH2-][S+](O)C1=CC(N(C)C)C1: 27.5 ± 0.7, 51.4 ± 0.7
NC(=O)C1C=C(Br)C1 → N=C(O)C1C=C(Br)C1: 11.3 ± 0.6, 46.1 ± 0.6
CO/C(C)=C(\C)C(C)=S → C=C(S)/C(C)=C(\C)OC: 4.5 ± 0.6, 54.6 ± 0.6
NC1=CCC1 → N=C1CCC1: -4.7 ± 0.3, 77.8 ± 0.4
CN1OC(F)NC1=O → CN1OC(F)N=C1O: 13.4 ± 0.6, 56.9 ± 0.6
CS(=O)(=O)C1C=CC1 → C=S(=O)(O)C1C=CC1: 45.1 ± 0.6, 62.7 ± 0.6
CC(=O)CC1C=C(Cl)C1 → C=C(O)CC1C=C(Cl)C1: 11.7 ± 0.6, 70.1 ± 0.6
C=C(CBr)C(N)=O → C=C(CBr)C(=N)O: 11.4 ± 0.5, 45.6 ± 0.5
CC(=O)NC1=CC(CO)C1 → C/C(O)=N\C1=CC(CO)C1: 12.1 ± 0.7, 44.5 ± 0.7
BC=C=O → B=CC=O: 30.8 ± 0.3, 38.7 ± 0.3
C=C(N)C(C)C(C)C → CC(=N)C(C)C(C)C: -4.8 ± 0.6, 61.2 ± 0.6
CSC=C=C=C(C)CC=O → CSC=C=C=C(C)/C=C/O: 5.4 ± 0.7, 67.1 ± 0.7
NC(=O)C1C=C(c2ccco2)C1 → N=C(O)C1C=C(c2ccco2)C1: 11.2 ± 0.8, 47.8 ± 0.8
N#CC1=CC(N)C1 → N#CC1=CC([NH3+])[CH-]1: 64.0 ± 0.5, 68.1 ± 0.5
CS(=O)(=O)C1C=C(C(F)F)C1 → C=S(=O)(O)C1C=C(C(F)F)C1: 45.2 ± 0.8, 62.4 ± 0.8
N=C(NN)C1=C(Cl)N=CC1 → N=C([N-]N)C1CC=[N+]=C1Cl: 36.5 ± 2.1, 65.8 ± 0.7
NC1C=CC1 → [NH3+]C1C=C[CH-]1: 67.2 ± 0.3, 70.0 ± 0.3
CC1=CC(C)=C(O)CCC1 → CC1=CC(C)C(=O)CCC1: -7.4 ± 0.4, 61.2 ± 0.4
FCC(F)=C=S → F/C=C(\F)C=S: -10.0 ± 0.4, 53.8 ± 0.4

* * *

Computed reactions, easiest found (gas phase, electronic energies; reactants and products apart; closed-shell steps only; from a machine-learned potential, ±3 kJ/mol)

Reactions of COC1=CCN[C@@H](C)[C@@H]1C

| product | reaction energy (kJ/mol) | barrier (kJ/mol) |
|---|---|---|
| C/C=C(C)/C(=C\CN)OC | 68 | 297 |
| C/C=N/CC/C(=C\C)OC | 66 | 329 |

Reactions of CC/C=C\Cl.SC=C1CCC1

| product | reaction energy (kJ/mol) | barrier (kJ/mol) |
|---|---|---|
| CCCC(Cl)C1(C=S)CCC1 | -114 | 107 |
| CC[C@@H](CCl)[C@H](S)C1=CCC1 | -86 | 164 |
| C/C=C/[C@@H](Cl)[C@@H](S)C1CCC1 | -113 | 168 |

Reactions of NC1C=C(O)C1

| product | reaction energy (kJ/mol) | barrier (kJ/mol) |
|---|---|---|
| C=C(O)/C=C/N | -58 | 100 |
| C=C(O)/C=C\N | -62 | 160 |
| N.O=C1C=CC1 | 18 | 253 |
| C=C(O)CC=N | -53 | 277 |
| CC(N)C=C=O | -53 | 310 |
| NC1(O)C=CC1 | 2 | 316 |
| C/C(O)=C\C=N | -71 | 365 |

Reactions of C#C/C(CN)=C(\C)CC

| product | reaction energy (kJ/mol) | barrier (kJ/mol) |
|---|---|---|
| C=C=C=C(C)CC.C=N | 127 | 240 |
| C#C[C-]1C[NH2+]C1(C)CC | 263 | 275 |
| C#CC(=C)C(=C)CC.N | 60 | 300 |
| C=C=C(CN)/C(C)=C/C | 2 | 331 |
| CCC(C)C1=C=CNC1 | 83 | 370 |

Reactions of C#CCC(=[NH2+])O[BH-](C)C

| product | reaction energy (kJ/mol) | barrier (kJ/mol) |
|---|---|---|
| C#CC.CBC.N=C=O | 130 | 416 |

Reactions of O=C(F)C1=C(O)C/1=N/Cl

| product | reaction energy (kJ/mol) | barrier (kJ/mol) |
|---|---|---|
| O=C1C(=N/Cl)/C1=C(/O)F | 60 | 108 |
| F.O=C=C1C(=O)/C1=N/Cl | 74 | 120 |
| O=C=C([C]NCl)C(=O)F | -61 | 151 |
| O=C=C=C(O)/C(F)=N/Cl | -55 | 239 |
| O=C=C(/C=N\Cl)C(=O)F | -192 | 285 |
| O=C(F)C1C(=O)/C1=N/Cl | -7 | 321 |
~~~

Result:
[1,3] hydrogen shift, calculated reaction energy and barrier (electronic energies, gas phase; closed-shell steps only)

reaction energy, barrier in kcal/mol
CC(=O)OC1=CC(C(F)(F)F)C1 → C=C(O)OC1=CC(C(F)(F)F)C1: 26.7 ± 0.8, 76.0 ± 0.8
CS(=O)C1=CC([SiH3])C1 → [CH2-][S+](O)C1=CC([SiH3])C1: 27.3 ± 0.6, 50.8 ± 0.6
O=C1C=C(F)SC1 → Oc1csc(F)c1: 4.6 ± 0.5, 66.0 ± 0.5
CC(=O)OC1C=C(N)C1 → C=C(O)OC1C=C(N)C1: 25.4 ± 0.6, 73.3 ± 0.6
NCC(=S)C(=O)NN → NCC(=S)/C(O)=N\N: 13.8 ± 0.6, 52.0 ± 0.6
CC1(C)CC=C(N)C1=N → CC1(C)CCC(=N)C1=N: 4.1 ± 0.6, 79.8 ± 0.6
CN(C)C1C=C(S(C)=O)C1 → [CH2-][S+](O)C1=CC(N(C)C)C1: 27.5 ± 0.7, 51.4 ± 0.7
NC(=O)C1C=C(Br)C1 → N=C(O)C1C=C(Br)C1: 11.3 ± 0.6, 46.1 ± 0.6
CO/C(C)=C(\C)C(C)=S → C=C(S)/C(C)=C(\C)OC: 4.5 ± 0.6, 54.6 ± 0.6
NC1=CCC1 → N=C1CCC1: -4.7 ± 0.3, 77.8 ± 0.4
CN1OC(F)NC1=O → CN1OC(F)N=C1O: 13.4 ± 0.6, 56.9 ± 0.6
CS(=O)(=O)C1C=CC1 → C=S(=O)(O)C1C=CC1: 45.1 ± 0.6, 62.7 ± 0.6
CC(=O)CC1C=C(Cl)C1 → C=C(O)CC1C=C(Cl)C1: 11.7 ± 0.6, 70.1 ± 0.6
C=C(CBr)C(N)=O → C=C(CBr)C(=N)O: 11.4 ± 0.5, 45.6 ± 0.5
CC(=O)NC1=CC(CO)C1 → C/C(O)=N\C1=CC(CO)C1: 12.1 ± 0.7, 44.5 ± 0.7
BC=C=O → B=CC=O: 30.8 ± 0.3, 38.7 ± 0.3
C=C(N)C(C)C(C)C → CC(=N)C(C)C(C)C: -4.8 ± 0.6, 61.2 ± 0.6
CSC=C=C=C(C)CC=O → CSC=C=C=C(C)/C=C/O: 5.4 ± 0.7, 67.1 ± 0.7
NC(=O)C1C=C(c2ccco2)C1 → N=C(O)C1C=C(c2ccco2)C1: 11.2 ± 0.8, 47.8 ± 0.8
N#CC1=CC(N)C1 → N#CC1=CC([NH3+])[CH-]1: 64.0 ± 0.5, 68.1 ± 0.5
CS(=O)(=O)C1C=C(C(F)F)C1 → C=S(=O)(O)C1C=C(C(F)F)C1: 45.2 ± 0.8, 62.4 ± 0.8
N=C(NN)C1=C(Cl)N=CC1 → N=C([N-]N)C1CC=[N+]=C1Cl: 36.5 ± 2.1, 65.8 ± 0.7
NC1C=CC1 → [NH3+]C1C=C[CH-]1: 67.2 ± 0.3, 70.0 ± 0.3
CC1=CC(C)=C(O)CCC1 → CC1=CC(C)C(=O)CCC1: -7.4 ± 0.4, 61.2 ± 0.4
FCC(F)=C=S → F/C=C(\F)C=S: -10.0 ± 0.4, 53.8 ± 0.4

* * *

Computed reactions, easiest found (gas phase, electronic energies; reactants and products apart; closed-shell steps only; from a machine-learned potential, ±3 kJ/mol)

Reactions of COC1=CCN[C@@H](C)[C@@H]1C

| product | reaction energy (kJ/mol) | barrier (kJ/mol) |
|---|---|---|
| C/C=C(C)/C(=C\CN)OC | 68 | 297 |
| C/C=N/CC/C(=C\C)OC | 66 | 329 |

Reactions of CC/C=C\Cl.SC=C1CCC1

| product | reaction energy (kJ/mol) | barrier (kJ/mol) |
|---|---|---|
| CCCC(Cl)C1(C=S)CCC1 | -114 | 107 |
| CC[C@@H](CCl)[C@H](S)C1=CCC1 | -86 | 164 |
| C/C=C/[C@@H](Cl)[C@@H](S)C1CCC1 | -113 | 168 |

Reactions of NC1C=C(O)C1

| product | reaction energy (kJ/mol) | barrier (kJ/mol) |
|---|---|---|
| C=C(O)/C=C/N | -58 | 100 |
| C=C(O)/C=C\N | -62 | 160 |
| N.O=C1C=CC1 | 18 | 253 |
| C=C(O)CC=N | -53 | 277 |
| CC(N)C=C=O | -53 | 310 |
| NC1(O)C=CC1 | 2 | 316 |
| C/C(O)=C\C=N | -71 | 365 |

Reactions of C#C/C(CN)=C(\C)CC

| product | reaction energy (kJ/mol) | barrier (kJ/mol) |
|---|---|---|
| C=C=C=C(C)CC.C=N | 127 | 240 |
| C#C[C-]1C[NH2+]C1(C)CC | 263 | 275 |
| C#CC(=C)C(=C)CC.N | 60 | 300 |
| C=C=C(CN)/C(C)=C/C | 2 | 331 |
| CCC(C)C1=C=CNC1 | 83 | 370 |

Reactions of C#CCC(=[NH2+])O[BH-](C)C

| product | reaction energy (kJ/mol) | barrier (kJ/mol) |
|---|---|---|
| C#CC.CBC.N=C=O | 130 | 416 |

Reactions of O=C(F)C1=C(O)C/1=N/Cl

| product | reaction energy (kJ/mol) | barrier (kJ/mol) |
|---|---|---|
| O=C1C(=N/Cl)/C1=C(/O)F | 60 | 108 |
| F.O=C=C1C(=O)/C1=N/Cl | 74 | 120 |
| O=C=C([C]NCl)C(=O)F | -61 | 151 |
| O=C=C=C(O)/C(F)=N/Cl | -55 | 239 |
| O=C=C(/C=N\Cl)C(=O)F | -192 | 285 |
| O=C(F)C1C(=O)/C1=N/Cl | -7 | 321 |